- Comment on Facebook and Instagram Restrict the Use of the Red Triangle Emoji Over Hamas Association 5 months ago:
Sorry, i dont want to be rude, but do you actually have any arguments other than gesturing at the article & giving both-sides-isms?
Hamas has committed war crimes, yes, however it shouldn’t be ignored that Israel is currently engaged in terrorism, genocide, land grabs, torture of prisoners and more. Simply saying “both sides bad” lays the blame more evenly than it should be laid.
- Comment on Facebook and Instagram Restrict the Use of the Red Triangle Emoji Over Hamas Association 5 months ago:
The article also mentions that Israel has started using it in their own propaganda videos. showing the triangle over targets as they’re hit, and when you flip it like that there’s a very clear implication of destroying the symbol of freedom… Which is to say, I still fail to see your ultimate point. You’re just pointing at the news article and saying “SEE! THEY SAY ITS BAD!”
-- a table of results --
Lowest calculated barriers found (gas phase, electronic energies; reactants and products apart; from a machine-learned potential)

C#CC1=CC1.S
1. C=C=C1CC1S; Ea = 37.7 ± 0.5 kcal/mol   reaction energy -35.2 ± 0.4 kcal/mol  (addition)
2. SC=C=C1CC1; Ea = 42.8 ± 0.4 kcal/mol   reaction energy -35.3 ± 0.4 kcal/mol  (addition)
3. C=C(S)C1=CC1; Ea = 43.2 ± 2.0 kcal/mol   reaction energy -36.4 ± 0.4 kcal/mol  (addition)
4. C#C[C@@H]1C[C@H]1S; Ea = 43.8 ± 2.0 kcal/mol   reaction energy -44.5 ± 0.4 kcal/mol  (addition)
5. C=CC#CCS; Ea = 51.4 ± 2.0 kcal/mol   reaction energy -52.0 ± 0.4 kcal/mol

* * *

CNPC1N=C1C
1. CN[P-]C1[NH+]=C1C; Ea = 43.4 ± 0.6 kcal/mol   reaction energy 33.1 ± 0.5 kcal/mol  ([1,3] hydrogen shift)
2. CNP1[C@@H]2[C@@H](C)N21; Ea = 46.3 ± 0.5 kcal/mol   reaction energy -8.6 ± 0.5 kcal/mol

* * *

C/C=C(/C=S)C(C)CCP
1. CC[C@@]1(C=S)PCC[C@@H]1C; Ea = 39.4 ± 2.1 kcal/mol   reaction energy -16.3 ± 0.7 kcal/mol
2. C/C=C\C(C)CCPC=S; Ea = 68.7 ± 0.7 kcal/mol   reaction energy 3.2 ± 0.7 kcal/mol
3. C/C=C(/C=S)C(C)C.C=P; Ea = 87.9 ± 2.1 kcal/mol   reaction energy 23.9 ± 0.7 kcal/mol

* * *

[4+2] cycloaddition: 10 computed examples (gas phase, no zero-point energy; relative to separate molecules; closed-shell steps only; machine-learned potential)

(reaction energy, barrier; kJ/mol)
- C1=C(C2CC2)C1.C1=CCC=C1 → C1=C[C@@H]2C[C@H]1[C@]1(C3CC3)C[C@H]21: -182 ± 2, 44 ± 2
- N#CCC1=CC1.c1c[nH]cn1 → N#CC[C@]12C[C@H]1[C@H]1N=C[C@@H]2N1: -104 ± 3, 63 ± 3
- C1=C(C2CO2)C1.C=CC(=C)OC → COC1=CC[C@H]2C[C@@]2([C@H]2CO2)C1: -297 ± 2, 74 ± 2
- C1=C(c2cccs2)C1.c1c[nH]cn1 → C1=C[C@H]2C(=C3C[C@@H]3[C@H]3N=CN[C@@H]32)S1: 15 ± 4, 274 ± 9
- C1=C(C2CO2)C1.c1ccncc1 → C1=C[C@H]2N=C[C@@H]1[C@H]1C[C@@]21[C@H]1CO1: -113 ± 4, 72 ± 4
- C#CCC1=CC1.Oc1ccccc1 → OC1=C[C@H]2C=C[C@@H]1C(CC1=CC1)=C2: -24 ± 2, 166 ± 2
- C1=C(C2CO2)C1.C=CC(=C)C → CC1=CC[C@H]2C[C@@]2([C@H]2CO2)C1: -298 ± 2, 50 ± 2
- C=C/C=C/OC.NCC1=CC1 → CO[C@H]1C=CC[C@]2(CN)C[C@H]12: -270 ± 3, 70 ± 3
- C1=CCC=C1.C=CC1=CC1 → C=C[C@]12C[C@H]1[C@@H]1C=C[C@H]2C1: -188 ± 2, 63 ± 2
- C1=C(c2ccco2)C1.O=CO → O[C@H]1O[C@@H]2CC2=C2OC=C[C@@H]21: 25 ± 2, 178 ± 2

* * *

Calculated start, saddle point and product (gas phase, electronic energies; ±0.6 kcal/mol)

CC(C)(C=O)C1CC1 → C=CCC(C)(C)C=O

20
reactant, positions in Å
C 0.016 -1.411 0.764
C -0.379 0.037 0.525
C -1.899 0.156 0.384
C 0.049 0.897 1.696
O 0.647 0.506 2.668
C 0.274 0.670 -0.697
C 0.734 -0.145 -1.874
C 1.743 0.524 -0.980
H -0.373 -1.741 1.725
H 1.097 -1.540 0.795
H -0.396 -2.052 -0.013
H -2.209 1.201 0.327
H -2.407 -0.307 1.231
H -2.222 -0.343 -0.528
H -0.224 1.967 1.599
H -0.144 1.638 -0.948
H 0.577 0.264 -2.860
H 0.651 -1.219 -1.808
H 2.321 -0.108 -0.323
H 2.270 1.385 -1.359

20
transition state, 69.5 kcal/mol above the reactant
C -0.070 -1.534 1.026
C -0.494 -0.111 0.677
C -1.984 0.097 0.938
C 0.281 0.895 1.513
O 1.295 0.656 2.122
C -0.192 0.232 -0.758
C 1.621 0.344 -2.618
C 1.186 0.243 -1.269
H -0.276 -1.745 2.076
H 0.995 -1.680 0.864
H -0.620 -2.243 0.409
H -2.272 1.135 0.761
H -2.238 -0.162 1.965
H -2.569 -0.535 0.270
H -0.131 1.923 1.476
H -0.969 0.665 -1.375
H 2.677 0.370 -2.824
H 0.936 0.625 -3.405
H 1.922 -0.142 -0.568
H 1.025 1.350 -0.956

20
product, -6.3 kcal/mol relative to the reactant
C -0.146 -1.446 0.642
C -0.390 0.054 0.632
C -1.841 0.373 1.002
C 0.489 0.753 1.643
O 1.284 0.215 2.372
C -0.089 0.671 -0.750
C 1.591 -0.216 -2.374
C 1.303 0.419 -1.240
H -0.393 -1.868 1.614
H 0.896 -1.677 0.430
H -0.766 -1.926 -0.116
H -2.021 1.449 1.013
-- end --
Could you provide some actual argumentation to go with that?
And just so it doesnt seem like I’m running, “Targeting reticle” would imply a weapon optic or similar, hence my confusion. “using it to mark targets” would have been clearer.
- Comment on Facebook and Instagram Restrict the Use of the Red Triangle Emoji Over Hamas Association 5 months ago:
Asking you what you mean by calling the triangle a “targeting reticle” absolutely does not mean I don’t know the topic at hand, its me asking you to clarify your argumentation.
- Comment on Facebook and Instagram Restrict the Use of the Red Triangle Emoji Over Hamas Association 5 months ago:
What is this even in reference to? Do you care to elaborate on the propaganda you’re trying to spew, or are you just expecting me to know the same talking points as you?
- Comment on Facebook and Instagram Restrict the Use of the Red Triangle Emoji Over Hamas Association 5 months ago:
Now I might just be too stupid to understand what I’m displaying, but last I checked, the red triangle has been a symbol of pro-Palestinian support since the Palestinian Revolt in uhhhh… 1938. It’s possible Hamas might have co-opted it, but then you might as well ban the Palestinian flag as well since that’s the source of the triangle, and it has also existed since 1917, I’m failing to follow how this is a symbol of Hamas
- Comment on What is the safest way for a partially disabled person in the USA to use prison for food and shelter as an alternative to dying homeless in a gutter on a cold rainy night? 6 months ago:
Do you mind answering why you feel this way about homeless people? You or I could be among them tomorrow for all we know, I would hope that someone wouldn’t feel that animosity towards me.
- Comment on Some bad code just broke a billion Windows machines 7 months ago:
Yes and at the end of the day it’s all just binary getting dumped into a cache and processed by the CPU. The point is that the intent of the file matters and while they do both hold text, the intent, purpose, and handling of the kernel mode/ring 0 driver is much different than a “simple text file”
So different in fact, that as another user pointed out, it has happened to Linux too
- Comment on Some bad code just broke a billion Windows machines 7 months ago:
Calling a kernel mode driver a “simple text file” sure is interesting
- Comment on Some bad code just broke a billion Windows machines 7 months ago:
Not to jump at you in another comment thread, but any OS that is deployed in a business environment should have some form of endpoint protection installed unless it is fully airgapped + isolated.
Despite the myth that “Linux doesn’t get malware”, it absolutely does and should have protection installed. Even if the OS itself was immune to infection, any possible update can introduce a vulnerability to that.
Additionally, again, even if the OS (or kernel in the case of linux) couldn’t be infected or attacked, the packages or services installed can be attacked, infected, or otherwise messed with and should be protected.
- Comment on Some bad code just broke a billion Windows machines 7 months ago:
I’m not sure if you intended to reply to me, but I am aware of this. Thanks for checking NY understanding though :)
- Comment on Some bad code just broke a billion Windows machines 7 months ago:
I see you’re operating on a plane of reality where windows is the only bad software, so it’s kinda pointless for me to continue here. I hope you have a wonderful day.
- Comment on Some bad code just broke a billion Windows machines 7 months ago:
Y’know, I’m pretty deep in the FLOSS brainrot, but as someone who: A. Daily drives Fedora and Debian B. Works for an MSP and deals with Windows daily
Most companies cannot afford the productivity, monetary, or labour hour investment that is involved with changing to a whole new OS and re-training all of the workforce. Thats even if you ignore that switching to Linux generally also involves changing some percentage of programs that are used for business critical processes.
I love Linux, but it’s not meant for every situation
- Comment on Some bad code just broke a billion Windows machines 7 months ago:
Is your point “Linux and Mac dont get viruses or targeted for cyberattacks”?
Or is it “This wouldn’t have broken on a different operating system”?
- Comment on Some bad code just broke a billion Windows machines 7 months ago:
This was very much not caused by windows
- Comment on isopods are friends 10 months ago:
Are you from Canada by any chance? Ive only heard other Canadians use Roly-Poly for these little guys.
- Comment on this one goes out to the arts & humanities 10 months ago:
I dont see any rain coming, you can close your umbrella
- Comment on Germans: what genocide? 10 months ago:
Ah yes, complete the ethnic cleansing of the region… What a wonderfully ethical suggestion /s
Absolutely deranged take.
- Comment on [Retro Dodo]Google is killing Retro Dodo and Other Independent Sites 11 months ago:
I still have a lot of de-googling to do. However this point, I only use google as a search engine maybe once/month, and it’s frankly usually for the google business info…thing. For everything else, I use Kagi and quite frankly have not looked back. Probably one of the few services that I happily pay for.
Easiest computed reactions found for C1=C(c2cccs2)C1, by partner (gas phase, electronic energies; relative to separate molecules; products in contact; machine-learned potential)

barrier and reaction energy in kcal/mol
water → OC1(c2cccs2)CC1   48.5 ± 0.7   -33.2 ± 0.6
methanethiol → C1=CC(=C2CC2)[S+]=C1.C[S-]   28.1 ± 2.2   25.2 ± 2.2
hydrogen bromide → BrC1(C2=CC2)C=CCS1   27.7 ± 0.6   6.5 ± 0.6
vinyl alcohol → O=CC[C@H]1C[C@@H]1c1cccs1   17.7 ± 0.8   -53.6 ± 0.8
The piece goes on here.
- Comment on Vision Pro EyeSight feature doesn't really work, argues Macworld 1 year ago:
I’d be asking you to take the headset off
- Comment on IT support work be like 1 year ago:
[numbers from a calculation, not part of this text]
/*
Calculated reactions (electronic energies, gas phase; products apart; machine-learned potential, ±0.03 eV)

reactant: C[SiH2]C[Si@@H](C=[C:2]=[CH2:1])[C@@H](F)[SH:3]
product: C[SiH2]C[Si@H]1C=[C:2]([CH3:1])[S:3][C@@H]1F
bonds: broken S3-H4; formed C1-H4, C2-S3
barrier: 2.03 eV
reaction energy: -1.37 eV

reactant: C=C=C[Si@H](C[SiH2]C)[C@@H:1]([F:2])[SH:3]
product: C=C=C[SiH](C[SiH2]C)[CH:1]=[S:3].[FH:2]
bonds: broken C1-F2, S3-H4; formed F2-H4
barrier: 2.04 eV
reaction energy: 0.50 eV

reactant: C[SiH2]C[Si@@H](C=[C:2]=[CH2:1])[C@@H](F)[SH:3]
product: C[SiH2]C[Si@H]1C=[CH:2][CH2:1][S:3][C@@H]1F
bonds: broken S3-H4; formed C1-S3, C2-H4
barrier: 3.07 eV
reaction energy: -1.13 eV

reactant: F[C@@H](S)[Si@@H](C[SiH2][CH3:4])[CH:3]=[C:2]=[CH2:1]
product: F[C@@H](S)[Si@H]1C[SiH2][CH2:4][C@H:2]2[CH2:1][C@@H:3]12
bonds: broken C4-H5; formed C1-C3, C2-C4, C2-H5
barrier: 3.27 eV
reaction energy: -0.73 eV
*/
I have a deep fear that the power supply won’t have a discharge capacitor and they’ll get a shock from it. Completely irrational but its deep seated enough that couldn’t use this one
- Comment on IT support work be like 1 year ago:
If I’m ever doubtful that someone has unplugged something, I’ll ask them to describe something that may or may not be on the plug.
- Color
- metal type
- "can you please read me the serial number stamped on the prongs of the power cable"
- “what color is the plastic inside the plug” Etc.etc.
Have not had it fail yet
- Comment on Xbox's new policy — say goodbye to unofficial accessories from November thanks to error '0x82d60002' 1 year ago:
This is true, but my comment was for the average user. I run Linux on a couple systems (not including my servers), but if I put my partner infront of it, I’d be providing support every day for a year. It’s far better than it used to be but outside of steamos, I don’t think it’s “average user” ready yet
- Comment on Xbox's new policy — say goodbye to unofficial accessories from November thanks to error '0x82d60002' 1 year ago:
It may, but it would still require the driver for the device to be allowed to install on windows.
First example that comes to mind is a bit older but the unauthorized replicas of the Xbox 360 wireless adapters can no longer be used with Windows 10+ without the following steps
- unpacking the driver
- modifying the signature and device version it reports
- disabling driver signing
- Installing the newly modified driver
- Re-enabling driver signing
- Comment on Xbox's new policy — say goodbye to unofficial accessories from November thanks to error '0x82d60002' 1 year ago:
I had to really try my best not to
- Comment on Xbox's new policy — say goodbye to unofficial accessories from November thanks to error '0x82d60002' 1 year ago:
They’ve already nuked driver support for certain “unauthorized” 3rd party Xbox accessories out of windows 10 and higher, so this isn’t necessarily a solution for the average user either
- Comment on A country of roommates 1 year ago:
I usually try to make well developed arguments but…
You should consider yourself blessed to be able bodied enough to have developed such an entitled and cunty attitude about other’s living situations
- Comment on [deleted] 1 year ago:
Narrowing to 3 is always difficult but these tend to shuffle around in the top spot
The Outer Wilds
Disco Elysium
Legend of Zelda, Majora’s mask
- Comment on Your move 1 year ago:
FWIW, “failing” or fucking up is meant to be part of the point of disco elysium. It all progresses the story.